**Input**
/*
Lowest calculated barriers found (gas phase, no zero-point energy; reactants and products apart; closed-shell steps only; from a machine-learned potential)

# ClCC1(CCBr)CO1
→ ClC1(CCBr)COC1: barrier 249 ± 2 kJ/mol, ΔE 7 ± 2 kJ/mol
→ O=CC(CCl)CCBr: barrier 252 ± 9 kJ/mol, ΔE -80 ± 2 kJ/mol
→ Br.C=CC1(CCl)CO1: barrier 263 ± 2 kJ/mol, ΔE 91 ± 2 kJ/mol  (loss of hydrogen bromide)
→ OC/C(=C/CBr)CCl: barrier 268 ± 2 kJ/mol, ΔE -33 ± 2 kJ/mol
→ OC/C(=C\CBr)CCl: barrier 272 ± 2 kJ/mol, ΔE -33 ± 2 kJ/mol
→ OC/C(=C\Cl)CCBr: barrier 275 ± 2 kJ/mol, ΔE -34 ± 2 kJ/mol
# C=CCC(C)(O)ONS
→ C=CCC(C)(O)O.N=S: barrier 159 ± 3 kJ/mol, ΔE -22 ± 9 kJ/mol
→ C=CC.CC(=O)ONS: barrier 182 ± 3 kJ/mol, ΔE -1 ± 3 kJ/mol  (loss of propene)
→ C=CCC(C)=O.ONS: barrier 199 ± 3 kJ/mol, ΔE 53 ± 3 kJ/mol
→ C=CCC(=C)O.ONS: barrier 278 ± 3 kJ/mol, ΔE 99 ± 3 kJ/mol
# C=C(C)C1C[S+]1CN
→ C=C(C)C(C)SC=[NH2+]: barrier 198 ± 2 kJ/mol, ΔE -89 ± 2 kJ/mol
→ CC1(/C=[S+]\CN)CC1: barrier 216 ± 2 kJ/mol, ΔE -2 ± 2 kJ/mol
→ C=C(C)/C(C)=[S+]\CN: barrier 219 ± 2 kJ/mol, ΔE -21 ± 2 kJ/mol
→ CC(C)=C/C=[S+]/CN: barrier 255 ± 3 kJ/mol, ΔE -44 ± 2 kJ/mol
# [OH+]=C(COC(F)(F)F)O[B-](F)(F)F
→ OC(F)(COC(F)(F)F)OB(F)F: barrier 134 ± 4 kJ/mol, ΔE 74 ± 4 kJ/mol  ([1,3] shift of a group)
→ O=C(F)F.[OH+]=C(CF)O[B-](F)(F)F: barrier 348 ± 4 kJ/mol, ΔE 45 ± 4 kJ/mol
→ FB(F)F.O.O=C=COC(F)(F)F: barrier 389 ± 4 kJ/mol, ΔE 251 ± 4 kJ/mol
# CC1(O)CCS1
→ CC(=O)CCS: barrier 156 ± 2 kJ/mol, ΔE -36 ± 2 kJ/mol
→ C=C(O)CCS: barrier 199 ± 2 kJ/mol, ΔE 14 ± 2 kJ/mol
→ C=C(C)O.C=S: barrier 205 ± 2 kJ/mol, ΔE 125 ± 2 kJ/mol  (retro-[2+2] cycloaddition)
→ C=C1CCS1.O: barrier 293 ± 2 kJ/mol, ΔE 76 ± 2 kJ/mol  (loss of water)
→ CC1=CCS1.O: barrier 294 ± 2 kJ/mol, ΔE 73 ± 2 kJ/mol  (loss of water)
→ OC1CCSC1: barrier 302 ± 2 kJ/mol, ΔE -38 ± 2 kJ/mol
→ CCSC(C)=O: barrier 345 ± 2 kJ/mol, ΔE -64 ± 2 kJ/mol
# CN1C=C(S)OCC1
→ CN(C=C=S)CCO: barrier 183 ± 2 kJ/mol, ΔE 86 ± 2 kJ/mol
→ CN1CCOC(=S)C1: barrier 211 ± 2 kJ/mol, ΔE -22 ± 2 kJ/mol  ([1,3] hydrogen shift)
# C[Si](C)(Cl)CCN
→ C=C.C[Si](C)(N)Cl: barrier 222 ± 2 kJ/mol, ΔE 6 ± 2 kJ/mol  (loss of ethylene)
→ C=C[Si](C)(C)Cl.N: barrier 245 ± 2 kJ/mol, ΔE 64 ± 2 kJ/mol  (loss of ammonia)
→ C.C[Si]1(Cl)CCN1: barrier 306 ± 2 kJ/mol, ΔE 30 ± 2 kJ/mol  (loss of methane)
→ C[Si](C)=CCN.Cl: barrier 333 ± 2 kJ/mol, ΔE 333 ± 2 kJ/mol  (loss of hydrogen chloride)
→ C=[Si](C)CCN.Cl: barrier 333 ± 2 kJ/mol, ΔE 339 ± 2 kJ/mol  (loss of hydrogen chloride)
→ C[Si](C)(Cl)CC=N.[H][H]: barrier 431 ± 2 kJ/mol, ΔE 114 ± 2 kJ/mol  (loss of hydrogen)
→ CC(N)[Si](C)(C)Cl: barrier 475 ± 2 kJ/mol, ΔE 6 ± 2 kJ/mol
# CC1(Cl)CC=NC(Cl)=C1F
→ CC1=C(F)C(Cl)=NC(Cl)C1: barrier 107 ± 3 kJ/mol, ΔE -19 ± 3 kJ/mol  ([1,5] shift of a group)
→ Cc1ccnc(Cl)c1F.Cl: barrier 138 ± 3 kJ/mol, ΔE -68 ± 3 kJ/mol  (loss of hydrogen chloride)
→ CC1=C(F)C(Cl)(Cl)N=CC1: barrier 168 ± 9 kJ/mol, ΔE 8 ± 3 kJ/mol  ([1,3] shift of a group)
→ C[C@]1(Cl)C=CN=C(Cl)[C@H]1F: barrier 173 ± 3 kJ/mol, ΔE -6 ± 3 kJ/mol  ([1,5] hydrogen shift)
→ C[C@]1(Cl)C=CN=C(Cl)[C@@H]1F: barrier 188 ± 3 kJ/mol, ΔE -8 ± 3 kJ/mol  ([1,5] hydrogen shift)
→ C=C/N=C(Cl)\C(F)=C(/C)Cl: barrier 229 ± 3 kJ/mol, ΔE 87 ± 3 kJ/mol  (ring opening)
→ CC1CC(Cl)=C(F)C(Cl)=N1: barrier 264 ± 3 kJ/mol, ΔE -5 ± 3 kJ/mol  ([1,5] shift of a group)
# CC1=CN(C)C(C)N1
→ C/C=[NH+]\[C-](C)/C=N/C: barrier 167 ± 2 kJ/mol, ΔE 110 ± 3 kJ/mol  (ring opening)
→ CC1=C[NH+](C)C(C)[N-]1: barrier 238 ± 2 kJ/mol, ΔE 120 ± 2 kJ/mol  (hydrogen shift)
*/

**To do**
Write out the line before this that has "CC1=CCS1.O: barrier".

**Result**
→ CC1=CCS1.O: barrier 294 ± 2 kJ/mol, ΔE 73 ± 2 kJ/mol  (loss of water)

Wednesday, November 6, 2013

Last Call For That Stopped Clock Being Right And All

Today's contestant:  Joan Walsh.

No, no link.  Not for Joan Walsh, and double not for Joan Walsh at Salon.

There are two big lessons from Virginia. Abortion matters. Twenty percent of voters said it was their top issue, and they broke overwhelmingly for McAuliffe. And African-American voters continue to be the most reliable pillar of the Democratic base.  Black voter turnout was identical to 2012, chastening people who suggest the Democrats won’t do as well without Obama’s name on the ballot. Where McAuliffe lost white voters 56-36 to Cuccinelli, he won nine of 10 black voters.

So yes, guess who once again turned out for the Democrat in the race and provided the margin of victory, despite overwhelming attempts to stop the black vote, and where only 37% of all Virginia voters turned out?  Keep in mind 80% of Virginia voters turned out in 2012, but black turnout was virtually the same.  The rest of Virginia stayed home.  Think about that when you hear reasons why Cuccinelli lost.  He lost because black voters showed up in the same numbers they did in 2012, in an off, off-year election.

The Virginia results also show why Republicans are working overtime to suppress black voters. Anyone who cares about 2014 and 2016 (are you listening, Hillary Clinton?) should be making voting rights and turnout efforts their No. 1 issue, starting today.  Virginia shows that it’s going to be tough, though not impossible, for Democrats to make 2014 the kind of “wave” election that could let them take back the House of Representatives, as they did in 2006. But it also shows that the so-called Obama coalition can survive without anyone by that name on the ballot.

Timepiece, otherwise frozen and useless, happens to have correct chronometic reading in this particular instance.  I note the occurrence for posterity and move on.  Jamelle Bouie at the Daily Beast spells it out:

Where the change from 2009 was most significant was among black voters. Then, African Americans were 16 percent were of the electorate, a significant drop from the 2008 election. This year, blacks were 20 percent of all voters, which means their turnout was exactly where it was in 2012. Put another way, for the second year in a row, African Americans turned out at a rate above their percentage of the population, and supported the Democrat by a 9-to–1 margin.
This is huge. For McAuliffe, what it meant is that—for almost every black voter who went to the polls—he could count on a vote, giving him crucial support in a tight race. To wit, more than 37 percent of his vote total came from African Americans. It’s not hard to see what the race would have looked like with 2009 numbers; a four percent drop in black turnout would have slashed roughly 80,000 votes from McAuliffe’s total, turning Ken Cuccinelli’s narrow loss into a slim victory.

Fin.  Exeunt, stage left.

The County Unfair

As far as the vanity proposition to "push for secession" in 11 Colorado counties on the ballot yesterday, six of them said yes, we want to start taking steps to secede.  The Denver Post:

Weld County Commissioner Sean Conway said the 51st state movement is halted — at least in his county — but there were positive benefits from the secession campaign.

"Weld County voters said this is an option we shouldn't pursue and we won't pursue it," Conway said Tuesday night. "But we will continue to look at the problems of the urban and rural divide in this state."

Weld County voters Tuesday soundly rejected the 51st State Initiative 58 percent to 42 percent.

But in six of the 11 counties where the secession question appeared on the ballot, the measure passed by strong margins. 

"Positive benefits" like being a laughingstock.  OK.

The ballot question, intended as a straw poll, asked residents whether their county commissioners should takes steps to secede from the Centennial State.

Fort Lupton Mayor Tommy Holton said Tuesday night that secession probably would not succeed. But he said the publicity would shed light on rural Colorado's grievances.

"We not only want to be at the table," he said, "but we want a voice at the table as well."

Proponents say they have become alienated from the more urbanized Front Range and are unhappy with laws passed during this year's legislative session, including stricter gun laws and new renewable-energy standards.

Well then, you do the adult thing and campaign to get those laws changed, not throw a temper tantrum and say "we don't have a voice" when the vote doesn't go your way.  I mean, it's not like there's rampant voter suppression of white rural voters, right?  Did anyone in Greeley Colorado have to wait 8 hours in line to vote?  No?

Suck it up, cowards.  You lost.  That happens in a representative democracy.  Voters in Colorado rejected a $950 million school reform bill that would have raised the state income tax on the wealthiest citizens.  The cry of "it'll destroy family farms and ranches" won big, despite $10 million spent by folks like Bill Gates and Mike Bloomberg to pass the measure.

So should the people who wanted the school measure passed now secede from the state?  That what you do when you lose a vote, right?


Election Day: The Morning After

As the smoke clears from last night's election results, no really huge upsets in the state races in New Jersey and Virginia, nor in the big mayoral races.

Chris Christie easily won re-election in New Jersey, where exit polls showed him winning 20% of black voters and 45% of Latinos, unheard of in most elections.  In Virginia, Terry McAuliffe fought back AG Ken Cuccinelli's last minute push to win by about 3 points.  And in New York City, Bill de Blasio rolled to a huge victory in the mayoral race there.

But locally, things aren't looking good at all.  John Cranley looks to have won by a big margin in the Cincinnati mayor's race, beating Roxanne Qualls by double digits.  Cranley, in his victory speech, vowed to end the streetcar project as his first act as Mayor.  With the city council also being realigned and Laure Quinlivan and Pam Thomas out and streetcar opponents Amy Murray, Kevin Flynn and former Mayor David Mann in (along with Qualls' departure), Cranley should now easily have the votes there to scrap the project entirely.

In other words, the streetcar project is almost certainly dead after being approved by voters twice.  The question is how soon the burial will be, and how much damage the city's reputation will take when outside investors decide that putting money into any project in Cincinnati is impossible when the council and mayor can just kill any infrastructure improvement plan voters approve.

What'll happen is the council will vote on a plan to shelve any futher work on the project until yet another study can be done on the project, and then the project will never be restarted.  Council members PG Sittenfeld and now David Mann have suggested the study route, even though there have been several studies on the project both before and after the project was approved by voters.

We'll see if they pull the plug or not.  Considering that was Cranley's top promise and he won by 16 points?  Count on him doing everything possible to try.

Really the only good news is that Issue 4, the Tea Party backed ballot initiative to basically scrap all city pensions and replace them with 401k plans (eagerly backed by Ohio investment banks) lost by more than 50 points.

The measure also would have crippled the city financially the same way that Republicans crippled the Postal Service:  by requiring the city to pay off pension liabilities for workers decades from now in just 10 years. That would all but eliminate the city's budget for social welfare, public safety, and infrastructure improvements or requiring huge tax increases, or most likely both, just to balance the budget.  And of course, the Cincinnati charter would require voters to approve the tax increases, which would fail, ultimately leaving all the budget balancing to mean massive and draconian cuts in city schools, police, firefighting, safety, and social programs.

Needless to say, the measure died screaming.

We'll see if the streetcar survives the next year.  I'm betting like the Cincinnati subway, it will lie unfinished for eternity.
